
Tuesday, November 30, 2010

XI Strength and Ace of Cups

I'm getting so involved with trying to make handcrafted greeting cards that I go to bed before realizing that I forgot to work with Tarot.  But still spiritually focused though so this is a good thing.  Making cards is my future so spending time making them gives a boost to my future prospects but also to my spiritual well-being since it is proving to be so enjoyable and time-consuming at that.  I am essentially working all day and all night although my day job is not really work at all nor is it hard except where the boredom starts to become overwhelming but I am surviving.

I spend time at my day job dreaming and planning card designs and it is proving to be a useful exercise so I am happy with this.  I also think about all things spiritual so I am always striving to be connected to and with the world within and around me.

On Friday, November 26th I shuffled and cut the deck thus revealing:

XI Strength - a very beautiful card depicting a man and tiger performing at a circus, the
man is confidently holding a ring of fire and the tiger is pondering when and how to jump
through the hoop in order to please not only the trainer but the crowd as well.

Today, November 30th as I was looking through my tarot deck to find a few relevant cards I noticed that the:

(simulation data from elsewhere)
~~~
Loss of acetylene, calculated reaction energy and barrier (gas phase, electronic energies; products apart; closed-shell steps only; from a machine-learned potential)

(reaction energy, barrier; kcal/mol)
C=CCC(=C)COC=C | C#C.C=COCC(=C)C | 37.1 ± 0.4 | 72.4 ± 0.4
C=CC/C(Cl)=C(\C)ON | C#C.C=C(Cl)C(C)ON | 37.7 ± 0.6 | 72.5 ± 0.6
C=C=C(C)C=C | C#C.CC#CC | 39.4 ± 0.2 | 72.6 ± 0.3
C=CC/C=C/OCC(=C)C(C)=O | C#C.C=CCOCC(=C)C(C)=O | 45.2 ± 0.5 | 77.2 ± 0.5
C=CC/C=C/OCC=C | C#C.C=CCOCC=C | 43.5 ± 0.4 | 77.6 ± 0.4
C=CC/C=C/OCC(=C)C=O | C#C.C=CCOCC(=C)C=O | 42.7 ± 0.5 | 78.5 ± 0.5
C=CC1C=COC1 | C#C.C1=CCOC1 | 42.4 ± 0.3 | 79.5 ± 0.4
C=COCC(=C)C(=C)C | C#C.C=C(C)C(=C)CO | 34.2 ± 0.4 | 82.3 ± 0.4
C=COCC(=C)C(F)F | C#C.C=C(CO)C(F)F | 33.2 ± 0.6 | 82.7 ± 0.6
C=CCC(=C)COC=C | C#C.C=CCC(=C)CO | 33.8 ± 0.4 | 82.7 ± 0.4
~~~
The page goes on here.

Ace of Cups was between two cards of significance to me so I selected it as my card of
the day.

Friday, November 26, 2010

Flipped, Shuffled, and Picked Cards

Posting is again tardy and for that I do continue to apologize.  I find it difficult at times to get into any sort of rhythm or routine when working with the Tarot or blogging but I strive to find a means to work with Tarot and blog on a daily basis.

Since I last posted:

November 16th - 3 of Cups
November 17th - Guide of Coins, this card flipped out of the deck while I was giving it a shuffle
                         - Sage of Swords, this is the card that appeared after shuffling and cutting the deck
November 24th - 3 of Wands, I thought of this during the wee early morning hours, I do believe

Also, I woke up at 8:04AM two days in a row, last weekend I believe it was.

I never worked with the Tarot last night as I was thinking more about re-organizing my studio as I was not happy with how it looked or how it was functioning for me.  Making cards or thinking about card designs and making prototypes has been occurring almost every day and night so I really wish I could just stay at home and make cards rather than having to get dressed every day and go off to work.  I'm thankful for being employed but at the same time I would rather be working for myself even if it does not mean a steady or stable paycheque.

So this is how I have spent the last eleven days of my life and no worries as I always think in terms of my spiritual self.  Spirit is always on my mind and always with me.

Monday, November 15, 2010

Spirit and Energy

So I continue to sporadically take out my tarot deck and work with it here and there.  Over the last thirteen days I have only pulled the deck out five of those days.  But I do keep myself open to and in communication with the world around me, the energy and spirit that surrounds and moves through us all, the energy and spirit that is striving to move us all in the right directions that if we were to all listen those directions would make this world the utopia we all dream of.

November 5th - 9 of Cups - Serendipity
November 6th - 2 of Coins - Tai Chi (this card fell away from the deck while I was shuffling the deck)
                       - 5 of Cups - The Aftermath (appeared on top of deck after shuffling and cutting of the deck)
November 8th - XX Beyond Judgment
November 11th - 9 of Cups - Serendipity
November 12th - 4 of Coins - The Lighting Director

Tuesday, November 2, 2010

A Good Time and The Parade

These are the headlines from the two cards that revealed themselves to me over the weekend.  Interesting side note is that I consciously made myself aware of my mood as I worked with the Tarot and instead of feeling as if working with the card was a chore I turned it instead into a happy experience and these are the cards that came as a result:

Saturday, October 30th - "3 of Cups.  A good time.  Happy, comfortable times, together.  Quiet enjoyment.  Celebration."

Sunday, October 31st - "6 of Wands - The Parade.  Appreciation for those who stand up for themselves.  The courage of one's convictions.  Admiration, acclaim, pride."

Happy Samhain!  May the spirit of Halloween been good to all!  Blessed Be!